Substituent effects on [R]C=CC#N with ethanol (addition), computed (gas phase, no zero-point energy; relative to separate molecules; closed-shell steps only; lowest routes found; ±0.03 eV)

R = acetoxy: CC(=O)O/C=C\C#N.CCO → CCOC(=N)/C=C\OC(C)=O

R,barrier relative to R = H / eV,reaction energy / eV
dihydroxyboryl,+0.35,-0.30
H,0.00,-0.60
ethynyl,+0.08,-0.61
hydroxymethyl,+0.05,-0.56
acetoxy,+0.09,-0.56
(R = H: 2.21 eV)

How many lines before this contain "CCOC"?

1

Written by: Eva Maria Hunt, Executive Contributor
Executive Contributors at Brainz Magazine are handpicked and invited to contribute because of their knowledge and valuable insight within their area of expertise.

Solopreneurs and The Law of Attraction
Whether you believe in science, spirituality or both, there are certain laws in the Universe, which shape your life in every second. One of them reached a “celebrity status” amongst these laws… You got it, I am talking about the Law of Attraction.

“Everything is energy and that’s all there is to it. Match the frequency of the reality you want and you cannot help but get that reality. It can be no other way. This is not philosophy. This is physics.” Albert Einstein
It sounds like a lot of responsibility for anyone, doesn’t it? Let alone for a solopreneur, when you are your own business, with all of your emotions, thoughts, hopes and visions. Therefore sometimes the Law of Attraction works to your advantage, other times it goes against you. You are human after all! But the good news is, you are not just human! You are energy and you can learn to align with the Law of Attraction and create by design, rather than by default.
I know it far too well, spending the last decade in the holistic healing arena with my clients, as an Energy Therapist, Law of Attraction and Consciousness Coach and Numerology enthusiast.
The energy of numbers and how to take advantage of them?
As someone, who feels at home in the world of energy, which may seem chaotic and unpredictable at times, I like to fall back on esoteric approaches, like Numerology, which is explaining the energies of the Universe through the meaning of numbers. Every single number has certain attributes, both positive and negative ones. Just looking at the number 2022, 2 stands out, also showing up as 4 (2+2) and 6 (2+0+2+2)…
First let’s rewind to 2020 to gain perspective on where we are heading energetically.
2020 pushed the reset button for many solopreneurs, including me, and challenged us to stand up for what we truly believe in, creating countless lockdown success stories and financial stability (No 4).
2021 was the year of true change (No 5), asking you to shred outgrown patterns and situations, preparing you to truly become who you meant to be in your business.
I believe we can all agree that it can be hard at times to keep your private life at bay, not letting it affect your business. The question is:
How can you separate your private and business life, i.e. your mind and heart, as a solopreneur? And should You?
As I am writing this article, I am dealing with the grief of my father’s transition to the light. His death was sudden and in the last few weeks I had to allow myself space and time to process it all.
How it affected my business?
Financially the last month of the year was a complete write off. Emotionally though it has been not only challenging, but very empowering too. What it has to do with the energies of 2022? Quite a lot, actually.
3 steps guiding you towards a Magical 2022:
Step 1 The wisdom of the No 2 – Honour the value of relationships
Your life, as a solopreneur giving you no chance to escape interacting with others. You are a walking, talking advertisement of your business. People connect with you and your energy, doesn’t matter what you do. When you are sad, happy, anxious or really relaxed there are people receiving your vibes at all times. So what can you do, when it is impossible to hide how you feel? The answer is simple: Show it!
Expressing my grief, letting my fellow solopreneurs and clients into my most sacred private place and pain, allowed me to strengthen existing bonds and build new connections with clients and subscribers.
Let’s not forget about the relationship with your own Self, whilst on this subject. The level of self-worth is the base of your success. Allowing your inner feminine to have a voice is empowering. Using your intuition is essential!
Pitfall: Being indecisive.
Step 2 The counsel of the No 4 – Build a firm foundation, whilst re-enforcing your vision
With my dad passing, nothing felt meaningful anymore. This came, as a shock to me, as I love my work, helping strong women to understand their energy setting and potential.
During the grieving process I have found de-cluttering, giving or throwing away what is not needed created fresh energies in my living space and a sense of security. It also felt like I have been making a strong, new energetic foundation, as I am working from home.
On the emotional & mental plane I have found myself questioning everything that was too much work, too much struggle, unnecessary waste of my resources in my business. It led to creating a new action plan, which meant working smarter, rather than harder, combining wisdom and practicality.
Pitfall: Being rigid.
Step 3 The Magic of the No 6 – Put your heart & soul into everything you do
Seemingly my dad and I were very different. He was taught that showing emotions is weakness, and I am an empath feeling my way through life. He believed in mind power and my mission is connecting people with their soul. It took me a bit of soul searching to work out how I can continue his legacy, which was the only way I could soothe my soul.
There is one thing in common, I have found, which I felt in my entire life, even when we were clashing whit each other, even when I moved to live in the UK: the amazing, warming, heartfelt LOVE that radiated from his heart. He did put his heart and soul into everything he did, whether it was to do with family or work, and the desire to serve others we shared too.
No 6, is all about the connection to your heart and soul, compassion, empathy, support, nurturing and healing.
Pitfall: Self-sacrifice.
Use the energies of the above numbers wisely along with the principles of The Law of Attraction. Beware! Your mind is involved in your decision-making, at all times. The question is what vibrational ground you are standing on:
the platform of fear, low frequency, which ends in manifesting lack or
the base of your energetic heart, aiding in creating prosperity?
Now 2022 is here to help you find a new sense of equilibrium. And yes, that means to implement a new way of leading, with your heart and mind in alignment.
Have a Prosperous New Year!
Need help in implementing these steps, or working with the Law of Attraction, etc.? Get in touch!

Eva Maria Hunt, Executive Contributor Brainz Magazine
Eva Maria Hunt is a multi-passionate creative, consciousness coach helping people to connect with their soul to love and thrive in life.
After successfully beating depression, Eva's mission became to help mainly strong women to connect within, in order to move forward. For more than a decade she is combining her intuitive skills with Law of Attraction principles, energy healing and spirituality to guide those in need and empower them.
She hasn't always been working in the holistic healing arena though. Her original profession is commercial economist, which is as far away from being an energy healer, as her native country, Hungary, from her adopted one, the UK.
She offers one to one coaching sessions, along with courses and workshops, such as, Read Oracle Cards Knockout, Find your way to Meditation, The Art of channeling, to help her clients uncover their full potential. Her channeled paintings are emotionally moving and perfect for meditation. A few of them recently were published in Vibe, a coffee table book, to which she also contributed, as one of the "colour experts".
Her You Tube channel, "Moon Goddess Oracle, Journey to 5D" is aimed to provide guidance in love to those in need.
Her V.I.P., 3 months coaching programme, Accelerate to Divine Living offers a 6 step process to switch from mind power only, to soul power. Eva believes that life is magic, she helps you to become the Magician you meant to be.